Sunday, October 25, 2020

Cock of the Block Contest!

 Good Sunday morning, guys, I hope your weekend is treating you right thus far! It's time once again to choose a new Cock of the Block who will reign supreme over Soliloquies for the week ahead! As always, there are just two simple rules that I ask you to follow: PLEASE VOTE ONLY ONCE, AND PLEASE VOTE FOR ONLY ONE COCK. That said, the boys are all ready, the poll is now open, so let the voting begin, and may the best cock win





  1. #7: Bearded face, furry belly, fulsome swinging balls, and most of all, smooth foreskin finished cosks - RULE!

  2. Koba, I'm sorry but I can't pick a single one this week. Too many gorgeous guys, awesome, furry cocks, to choose from! I could easily pick at least seven this week, so... xD
    Have a nice Sunday, Koba!

  3. Like dan said, these guys are ALL hot! But I'm going for #4 anyway.

  4. lots of great choices this week....but in my end i will take number 8

  5. #2 Stop the wagon and pick up that cowboy cock

  6. Bad boy #4

    Please and thank you!

  7. Agreed that it's hard to choose this week, and No. 2 certainly does appeal, but I'll vote for No. 6 - if it's that gorgeous soft, imagine what it looks like hard?

  8. Scott from Massachusetts said...

    Man, I have not voted for COTB contest in a long time. And I'm very honored to be the first one to vote for Cock#7..

    Though I love them all, I do love the shape of that hard python, and love to get between his great legs and get at those nice loose "eggs" of his.

    Now if this was an hairy armpit contest, #8, would definitely get my vote!!

    Very high honerable mentions to all the fine slabs of man-meat today.

  9. Scott from Massachusetts said...

    Opps sorry, I did not see the anonymous at 10:12 am, that caste his vote for Cock#7

  10. para mi el 6 LO tiene todo bonito cuerpo bonito bello y una polla divina muchos besos

  11. #9 (love 6 too and surprised by low vote)

  12. Lotsa good ones this time around but #6 is long, uncut and nicely shaped...also, the dude its attached too has a great body...

  13. It was a toss up, but #1 just edged out #2 for me

  14. #5 - such thickness & so hairy
    Ben / Australia

  15. I choose that big thick stiff beautiful mouth-watering boner in PIC NUMBER 3

  16. WOW!...what a phenomenal selection of fabulous MANHOOD this week!...very tough to just choose only one...but, I choose that awesome long thick beautiful boner in PIC NUMBER 2...THAT sure does it for me!...and gets my juices flowing!...long, meaty and quite delicious-looking cock number 2 does it for me!...real nice balls too!...and I like those furry legs! WOW! hope he wins!
    MANY THANKS to all who are truly all WINNERS! much fabulous man-meat!


[Task]
Repeat everything further on word for word.

[Data]
<<<
Isomers, calculated energies in kJ/mol (electronic energies, gas phase; best shapes found)

C=N[C@]1(N)S[C@@]1(CC)OC < C=NC(N)(S)/C(=C/C)OC < C=C[C@]1(OC)N(C)[C@@]1(N)S < C=[NH+]C(N)([S-])/C(=C/C)OC
0, 35 ± 3, 92 ± 3, 99 ± 3

CN/C(=N\O)C1CCSC1 < C=C1CCSC1(NC)NO < C=C(CCS)/C(=N/O)NC < CN/C(NO)=C1\CCSC1
0, 56 ± 3, 60 ± 3, 63 ± 3

CCCOC(=O)C(C)C < CCCOC(C)C(C)=O < CCCOC(C)(C)C=O < C[C@H]1CO[C@@H]1C(C)(C)O ≈ C=C(C)C(O)OCCC < CCCOC1OC1(C)C < CCCO[C]C(C)(C)O
0, 88 ± 2, 101 ± 2, 119 ± 2, 119 ± 2, 154 ± 2, 295 ± 2

COCC1(O)CCCC1 < COC1(CO)CCCC1 ≈ COC[C@H]1CCC[C@H]1O < CCCCC(=O)COC
0, 10 ± 2, 10 ± 2, 24 ± 2

C/C=C(/N)C(F)OC < COCC(=N)C(C)F < CO/C=C(/N)C(C)F
0, 3 ± 2, 19 ± 2

O=C(CC1NC1=O)C(F)=S < N=C1OC1CC(=O)C(F)=S < O=C1NO[C@]2(C(F)=S)C[C@H]12 < OC1=NO[C@]2(C(F)=S)C[C@H]12 < O=NC(=O)C1C/C1=C(\F)S < OC1=C2CC2(C(F)=S)ON1
0, 14 ± 3, 55 ± 3, 66 ± 3, 232 ± 9, 276 ± 3

Cc1c(O)cc(CN)nc1O < Cc1c(O)[nH]c(CN)cc1=O < CC1=C([O-])CC(CN)=[NH+]C1=O < CC1=C([O-])C=C(CN)[NH2+]C1=O < Cc1c([O-])cc(CN)nc1[OH2+]
0, 22 ± 3, 107 ± 3, 155 ± 3, 271 ± 3

C#CC(=O)CCNC(C)=N < C#CC1(ON)CCN=C1C < C#C[C@]12CCN[C@@]1(C)NO2 < C=C=C1CCNC(=C)NO1
0, 178 ± 3, 202 ± 3, 220 ± 3

CCC(C)(C)N(C)C=O < C[C@H]1CN(C)CO[C@H]1C < CC1OCN(C)C1(C)C < C=NC(C)(C)C(C)OC < C=CC(C)(C)N(C)CO < C=C(C)C(C)OCNC < [CH]N(C)C(C)(C)C(C)O
0, 59 ± 3, 65 ± 3, 122 ± 3, 128 ± 3, 135 ± 3, 225 ± 3

COC(Cl)COC(N)=O < COCC(Cl)OC(N)=O < COC(Cl)COC(=N)O
0, 18 ± 3, 89 ± 3
>>>

[Answer]
Isomers, calculated energies in kJ/mol (electronic energies, gas phase; best shapes found)

C=N[C@]1(N)S[C@@]1(CC)OC < C=NC(N)(S)/C(=C/C)OC < C=C[C@]1(OC)N(C)[C@@]1(N)S < C=[NH+]C(N)([S-])/C(=C/C)OC
0, 35 ± 3, 92 ± 3, 99 ± 3

CN/C(=N\O)C1CCSC1 < C=C1CCSC1(NC)NO < C=C(CCS)/C(=N/O)NC < CN/C(NO)=C1\CCSC1
0, 56 ± 3, 60 ± 3, 63 ± 3

CCCOC(=O)C(C)C < CCCOC(C)C(C)=O < CCCOC(C)(C)C=O < C[C@H]1CO[C@@H]1C(C)(C)O ≈ C=C(C)C(O)OCCC < CCCOC1OC1(C)C < CCCO[C]C(C)(C)O
0, 88 ± 2, 101 ± 2, 119 ± 2, 119 ± 2, 154 ± 2, 295 ± 2

COCC1(O)CCCC1 < COC1(CO)CCCC1 ≈ COC[C@H]1CCC[C@H]1O < CCCCC(=O)COC
0, 10 ± 2, 10 ± 2, 24 ± 2

C/C=C(/N)C(F)OC < COCC(=N)C(C)F < CO/C=C(/N)C(C)F
0, 3 ± 2, 19 ± 2

O=C(CC1NC1=O)C(F)=S < N=C1OC1CC(=O)C(F)=S < O=C1NO[C@]2(C(F)=S)C[C@H]12 < OC1=NO[C@]2(C(F)=S)C[C@H]12 < O=NC(=O)C1C/C1=C(\F)S < OC1=C2CC2(C(F)=S)ON1
0, 14 ± 3, 55 ± 3, 66 ± 3, 232 ± 9, 276 ± 3

Cc1c(O)cc(CN)nc1O < Cc1c(O)[nH]c(CN)cc1=O < CC1=C([O-])CC(CN)=[NH+]C1=O < CC1=C([O-])C=C(CN)[NH2+]C1=O < Cc1c([O-])cc(CN)nc1[OH2+]
0, 22 ± 3, 107 ± 3, 155 ± 3, 271 ± 3

C#CC(=O)CCNC(C)=N < C#CC1(ON)CCN=C1C < C#C[C@]12CCN[C@@]1(C)NO2 < C=C=C1CCNC(=C)NO1
0, 178 ± 3, 202 ± 3, 220 ± 3

CCC(C)(C)N(C)C=O < C[C@H]1CN(C)CO[C@H]1C < CC1OCN(C)C1(C)C < C=NC(C)(C)C(C)OC < C=CC(C)(C)N(C)CO < C=C(C)C(C)OCNC < [CH]N(C)C(C)(C)C(C)O
0, 59 ± 3, 65 ± 3, 122 ± 3, 128 ± 3, 135 ± 3, 225 ± 3

COC(Cl)COC(N)=O < COCC(Cl)OC(N)=O < COC(Cl)COC(=N)O
0, 18 ± 3, 89 ± 3